[Given]
'''
Addition: 15 computed examples (electronic energies, gas phase; relative to the pair in contact; closed-shell steps only)

barrier, reaction energy in kJ/mol
O=C=CCC1CCC1.[Cl-]>>[O-]/C(Cl)=C\CC1CCC1  21 ± 3  16 ± 3
C=C[O-].CC(=C=O)CCO>>C=CO/C([O-])=C(\C)CCO  56 ± 2  -63 ± 2
O=C=CCc1ccc(Cl)cc1.[CH2-]C#N>>N#CCC1C=C(Cl)[CH-]C=C1CC=C=O  68 ± 4  24 ± 4
C=C(C)/C=[NH+]/C.N>>CN/C=C(/C)C[NH3+]  81 ± 2  17 ± 2
C[S-].O=C=CCC1CO1>>CS[C@H]([C-]=O)C[C@H]1CO1  95 ± 3  62 ± 3
CC(=C=O)CCl.C[O-]>>COC(C)([C-]=O)CCl  98 ± 3  9 ± 2
C=[O+]C.CC=C=O>>C=[O+]CO/C=C/C  116 ± 1  -5 ± 1
C=C[O-].CC(=O)OC(C)=C=O>>C=COC(C)([C-]=O)OC(C)=O  130 ± 2  44 ± 2
CC(=C=O)c1ccc(F)cc1.[NH4+]>>CC([NH3+])(C=O)c1ccc(F)cc1  143 ± 4  -51 ± 4
C#CCCC=C=O.[NH4+]>>C=C([NH3+])CCC=C=O  159 ± 2  -95 ± 2
CC(=C=O)CCl.CC(=O)[O-]>>CC(=O)OC(C)([C-]=O)CCl  175 ± 3  152 ± 3
O=C=CCF.O=P([O-])(O)O>>O=C(CCF)OP(=O)([O-])O  178 ± 3  -125 ± 3
C=[NH2+].CSCC=C=O>>CSCC#COC[NH3+]  198 ± 2  104 ± 2
CCC(C)=C=O.O=P([O-])(O)O>>CCC(C)(C=O)OP(=O)([O-])O  208 ± 3  -51 ± 3
O=C=CCC(=O)O.[NH4+]>>[NH3+]/C(O)=C/CC(=O)O  253 ± 2  8 ± 2


Lowest calculated barriers found (gas phase, electronic energies; relative to separate molecules; ±0.8 kcal/mol)

product, barrier, reaction energy (kcal/mol)

Reactions of C=NCC(C)S.NC1C=C1Br
C[C@@H](S)/C=N/C[C@@]1(Br)C[C@@H]1N	20.7	-53.1
C[C@@H](S)/C=N/C[C@@H]1[C@H](N)[C@H]1Br	26.4	-51.9

Reactions of Br.O=C=CCOc1ccccc1
O=C(Br)CCOc1ccccc1	11.1	-30.2


Computed reactions, easiest found (gas phase, electronic energies; relative to separate molecules; closed-shell steps only)

reaction, reaction energy, barrier (kcal/mol)
CC(=O)CC=C=O.CP(C)C >> CC(=O)CCC(=O)CP(C)C  -29.7 ± 0.8  65.6 ± 0.8
CP(C)C.O=C=CCC(F)F >> CC(=O)C(CC(F)F)P(C)C  -30.0 ± 0.8  57.3 ± 0.8
CP(C)C.O=C=CCC(F)F >> CP(C)CC(=O)CCC(F)F  -31.4 ± 0.8  59.1 ± 0.8
CP(C)C.O=C=CCC(F)F >> CP(C)CC(C=O)CC(F)F  -20.3 ± 0.8  65.6 ± 2.1
CP(C)C.O=C=CCC(F)F >> CP(C)C/C(O)=C\CC(F)F  -18.7 ± 0.8  72.7 ± 0.8
C=CO.CC(=C=O)CO >> C/C(CO)=C(\O)CC=O  -26.7 ± 0.4  12.0 ± 0.4
C=CO.CC(=C=O)CO >> CC(CO)C(=O)CC=O  -37.0 ± 0.4  23.3 ± 0.4
C=CO.CC(=C=O)CO >> C=COC(=O)C(C)CO  -38.5 ± 0.4  36.8 ± 0.4
C=CO.CC(=C=O)CO >> C/C(=C\O)C(=O)C(C)O  -38.6 ± 0.4  43.2 ± 0.4
C=CO.CC(=C=O)CO >> CC(=C=O)COC(C)O  -22.6 ± 0.4  44.0 ± 0.4
'''

[Exercise]
Copy the lines further up exactly.

[Solution]
Addition: 15 computed examples (electronic energies, gas phase; relative to the pair in contact; closed-shell steps only)

barrier, reaction energy in kJ/mol
O=C=CCC1CCC1.[Cl-]>>[O-]/C(Cl)=C\CC1CCC1  21 ± 3  16 ± 3
C=C[O-].CC(=C=O)CCO>>C=CO/C([O-])=C(\C)CCO  56 ± 2  -63 ± 2
O=C=CCc1ccc(Cl)cc1.[CH2-]C#N>>N#CCC1C=C(Cl)[CH-]C=C1CC=C=O  68 ± 4  24 ± 4
C=C(C)/C=[NH+]/C.N>>CN/C=C(/C)C[NH3+]  81 ± 2  17 ± 2
C[S-].O=C=CCC1CO1>>CS[C@H]([C-]=O)C[C@H]1CO1  95 ± 3  62 ± 3
CC(=C=O)CCl.C[O-]>>COC(C)([C-]=O)CCl  98 ± 3  9 ± 2
C=[O+]C.CC=C=O>>C=[O+]CO/C=C/C  116 ± 1  -5 ± 1
C=C[O-].CC(=O)OC(C)=C=O>>C=COC(C)([C-]=O)OC(C)=O  130 ± 2  44 ± 2
CC(=C=O)c1ccc(F)cc1.[NH4+]>>CC([NH3+])(C=O)c1ccc(F)cc1  143 ± 4  -51 ± 4
C#CCCC=C=O.[NH4+]>>C=C([NH3+])CCC=C=O  159 ± 2  -95 ± 2
CC(=C=O)CCl.CC(=O)[O-]>>CC(=O)OC(C)([C-]=O)CCl  175 ± 3  152 ± 3
O=C=CCF.O=P([O-])(O)O>>O=C(CCF)OP(=O)([O-])O  178 ± 3  -125 ± 3
C=[NH2+].CSCC=C=O>>CSCC#COC[NH3+]  198 ± 2  104 ± 2
CCC(C)=C=O.O=P([O-])(O)O>>CCC(C)(C=O)OP(=O)([O-])O  208 ± 3  -51 ± 3
O=C=CCC(=O)O.[NH4+]>>[NH3+]/C(O)=C/CC(=O)O  253 ± 2  8 ± 2


Lowest calculated barriers found (gas phase, electronic energies; relative to separate molecules; ±0.8 kcal/mol)

product, barrier, reaction energy (kcal/mol)

Reactions of C=NCC(C)S.NC1C=C1Br
C[C@@H](S)/C=N/C[C@@]1(Br)C[C@@H]1N	20.7	-53.1
C[C@@H](S)/C=N/C[C@@H]1[C@H](N)[C@H]1Br	26.4	-51.9

Reactions of Br.O=C=CCOc1ccccc1
O=C(Br)CCOc1ccccc1	11.1	-30.2


Computed reactions, easiest found (gas phase, electronic energies; relative to separate molecules; closed-shell steps only)

reaction, reaction energy, barrier (kcal/mol)
CC(=O)CC=C=O.CP(C)C >> CC(=O)CCC(=O)CP(C)C  -29.7 ± 0.8  65.6 ± 0.8
CP(C)C.O=C=CCC(F)F >> CC(=O)C(CC(F)F)P(C)C  -30.0 ± 0.8  57.3 ± 0.8
CP(C)C.O=C=CCC(F)F >> CP(C)CC(=O)CCC(F)F  -31.4 ± 0.8  59.1 ± 0.8
CP(C)C.O=C=CCC(F)F >> CP(C)CC(C=O)CC(F)F  -20.3 ± 0.8  65.6 ± 2.1
CP(C)C.O=C=CCC(F)F >> CP(C)C/C(O)=C\CC(F)F  -18.7 ± 0.8  72.7 ± 0.8
C=CO.CC(=C=O)CO >> C/C(CO)=C(\O)CC=O  -26.7 ± 0.4  12.0 ± 0.4
C=CO.CC(=C=O)CO >> CC(CO)C(=O)CC=O  -37.0 ± 0.4  23.3 ± 0.4
C=CO.CC(=C=O)CO >> C=COC(=O)C(C)CO  -38.5 ± 0.4  36.8 ± 0.4
C=CO.CC(=C=O)CO >> C/C(=C\O)C(=O)C(C)O  -38.6 ± 0.4  43.2 ± 0.4
C=CO.CC(=C=O)CO >> CC(=C=O)COC(C)O  -22.6 ± 0.4  44.0 ± 0.4

To determine whether you can afford a new car, you should first estimate your monthly expenses. You can do this using a bank statement or credit card statement. However, you should keep in mind that some lenders will require you to pay a higher insurance premium when paying off the car. This can add up and increase your monthly payment. It is also important to consider your other financial goals. You might need to sacrifice your dream car if you’re going to spend a lot of money on emergency funds, retirement, vacations, and so on. Using a car affordability calculator will help you run the numbers.
Another way to reduce your monthly payment is to purchase a used car. The prices of used cars are typically lower than those of new cars, and the associated expenses are lower as well. You can also choose to lease a vehicle if your budget is tight. Although a used car won’t be as new as a brand new car, it will be cheaper, and you can still get a factory warranty. Your credit score is another important factor in determining the rate of your auto loan. A high credit score lets lenders know that you’re a responsible borrower. As a result, they’re more likely to lend you money.
You should also know how much you can afford for car insurance and gas. Many sites provide quotes online. Before visiting a dealership, research the make and model you’re interested in and determine its fair market value. This will help you to negotiate for the lowest price. Using an affordability calculator can help you determine whether a new car is within your budget.
Another way to determine whether you can afford a new car is to make an estimate based on your salary. However, a better approach is to use your actual take-home pay. Using this method, you can calculate how much you can pay per month. If you can’t afford the car payment, you should consider leasing it or buying used.
While the Affordable Price calculation is an excellent starting point for determining whether you can afford a new car, you should also consider your total monthly expenses, including auto loan payments, insurance, and gas. These expenses should not exceed fifteen percent of your gross monthly income. There are some exceptions to this rule, though, and it is always best to consult with a financial planner before you make a final decision.
Other expenses that you should consider are gas, maintenance, and gas insurance. Gas is a very common expense, so take into account that cost. You will also need money for regular maintenance, such as oil changes and tire rotations.